**Given**
Computed barriers and reaction energies (gas phase, no zero-point energy; relative to separate molecules; ±3 kJ/mol)

CC(=O)OC(C)=[C:1]=[O:2].O[BH2:3]>>CC(=O)O/C(C)=[CH:1]/[O:2][BH:3]O
broken B3–H4; formed C1–H4, O2–B3
barrier 54 kJ/mol   reaction energy -272 kJ/mol


[4+2] cycloaddition: 10 computed examples (gas phase, no zero-point energy; relative to separate molecules; ±3 kJ/mol)

(barrier; kJ/mol)
C=C(P)C(F)=S.CC(C)=C=C=S>>CC(C)=C=C1CC(P)=C(F)SS1  49
C=P.CC(=C=O)c1cccs1>>CC(=C=O)[C@]12C=C[C@H](CP1)S2  67
C1=CCC=C1.N#CCCC=C=O>>O=C=CCCC1=N[C@H]2C=C[C@@H]1C2  114
CC#CC(C)=C=O.c1ccoc1>>CC1=C=C(C)[C@H]2OC=C[C@H]2C1=O  133
C#[N+][O-].CC(=C=O)C=O>>Cc1coc[n+]([O-])c1=O  147
C#CCC=C=O.c1ccncc1>>C#CC/C=C1/O[C@H]2C=C[C@@H]1C=N2  148
CCCC=C=O.c1c[nH]cn1>>CCC[C@H]1C(=O)[C@@H]2C=N[C@H]1N2  154
O=C=CCC=O.c1c[nH]cn1>>O=CC[C@H]1C(=O)[C@@H]2N=C[C@H]1N2  154
O=C=CCCl.Oc1ccccc1>>O=C1[C@H]2C=C[C@H](C(O)=C2)[C@@H]1CCl  181
CC(=C=O)C#N.c1c[nH]cn1>>CC1=C=N[C@H]2N=CN[C@@H]2C1=O  197

**Exercise**
Copy the lines further up exactly.

**Solution**
Computed barriers and reaction energies (gas phase, no zero-point energy; relative to separate molecules; ±3 kJ/mol)

CC(=O)OC(C)=[C:1]=[O:2].O[BH2:3]>>CC(=O)O/C(C)=[CH:1]/[O:2][BH:3]O
broken B3–H4; formed C1–H4, O2–B3
barrier 54 kJ/mol   reaction energy -272 kJ/mol


[4+2] cycloaddition: 10 computed examples (gas phase, no zero-point energy; relative to separate molecules; ±3 kJ/mol)

(barrier; kJ/mol)
C=C(P)C(F)=S.CC(C)=C=C=S>>CC(C)=C=C1CC(P)=C(F)SS1  49
C=P.CC(=C=O)c1cccs1>>CC(=C=O)[C@]12C=C[C@H](CP1)S2  67
C1=CCC=C1.N#CCCC=C=O>>O=C=CCCC1=N[C@H]2C=C[C@@H]1C2  114
CC#CC(C)=C=O.c1ccoc1>>CC1=C=C(C)[C@H]2OC=C[C@H]2C1=O  133
C#[N+][O-].CC(=C=O)C=O>>Cc1coc[n+]([O-])c1=O  147
C#CCC=C=O.c1ccncc1>>C#CC/C=C1/O[C@H]2C=C[C@@H]1C=N2  148
CCCC=C=O.c1c[nH]cn1>>CCC[C@H]1C(=O)[C@@H]2C=N[C@H]1N2  154
O=C=CCC=O.c1c[nH]cn1>>O=CC[C@H]1C(=O)[C@@H]2N=C[C@H]1N2  154
O=C=CCCl.Oc1ccccc1>>O=C1[C@H]2C=C[C@H](C(O)=C2)[C@@H]1CCl  181
CC(=C=O)C#N.c1c[nH]cn1>>CC1=C=N[C@H]2N=CN[C@@H]2C1=O  197

Terrible Credit – Credit Repair – 3 Simple Steps To Remove Bad Credit From Your Credit Reports!

That expression was beautifully shown on one of those A-outline signs, and it stood right outside of a little office in Hialeah, FL. Being in the credit fix industry, I was unable to oppose entering. My interest was aroused.
I moved toward one of the main two individuals in that little office as they gazed upward from their PC to recognize me. What followed was an uncommon inside and out in the background perspective all in all acknowledge fix scene as seen from a credit fix administration.
The one, abrogating greater part subject that appeared to surface was the expectation that they looked to reestablish to purchasers with terrible credit. On the off chance that you read a small bunch of posts on the Internet about the subject, you will constantly leave away inclination more confounded than when you began. So as opposed to repeat what others say about Bad Credit Repair, I’d prefer to impart to you a straightforward, yet incredibly powerful credit fix system that you can execute in the following 30 minutes in the event that you make a move.
Stage 1. Request and survey your credit reports for inconsistencies in the manner they are accounted for to each credit authority
You can arrange a free duplicate of your credit reports, 1 time each year, from every one of the three significant credit departments. They are:
Trans Union
You can get this free electronic duplicate at: www.annualcreditreport.com. In the event that you’ve effectively requested your free report somewhat recently, you will see the choice to pay an ostensible charge for moment access. Once got, survey the reports, one next to the other. This is critical, and extremely supportive as it will assist you with perceiving how each credit account is accounted for to each credit authority. It will take you all of 10 seconds to begin discovering irregularities in how a similar record is accounted for incorrectly to various authorities. Feature the distinctions, for example, unique/wrong high equilibrium, or varying date of last action, and so on
Stage 2. Send letters of question to each credit department testing the precision of their information.
Since you know the particular records on each credit report that somebody is incorrectly detailing (you wouldn’t see varying information in case somebody was spot on, right?), you have grounds under the Fair Credit Reporting Act (FCRA) to question the exactness of the record, straightforwardly with the separate credit agencies.
The credit agencies have 30 days from the day they accept your debates to return to the first loan boss, and expect them to uncover the right data you are questioning (explicit information you are questioning). In the event that they don’t react back to the acknowledge agency for the right data inside 30 days, or on the other hand in case they can’t confirm the right data, the credit department, by law should erase that awful credit posting from your credit records.
The credit authorities are committed to refresh your credit reports inside that multi day time span and send you refreshed credit reports. Just audit them in a similar way. You will be astonished at the absence of information respectability. It adds up to agents contributing the information in physically, and will probably not struggle discovering mistakes or irregularities between reports. In aiding a little gathering of customers as of late, one individual had 36 negative records on her credit document, and 31 of them had mistaken data in the information. Trust me, you’ll see them. That is one reason I made a potential blunder agenda in my Credit Repair Blueprinting System. It simply makes it simpler to recognize the blunders at an eye-look.
Stage 3. Get refreshed credit reports back, and rehash the cycle until all terrible credit accounts are exact or have been erased
Companion, I take a gander at it thusly. In the event that I can’t do anything about having these “elder sibling” credit revealing offices who bring in their cash sharing my installment propensities with others, than you can trust I will do everything in my strength to ensure my reports are 100% exact and irrefutable. In the event that in legitimately confirming the exactness of my data, they will undoubtedly eliminate any terrible credit, all things considered, why should I grumble, correct?
There’s substantially more detail you can find out with regards to this framework, however the vital region to note is this. Try not to think twice about honesty while questioning the records, saying they are not yours when without a doubt they are. Truth be told, despite the fact that most credit fix packs, digital books, and administrations will advocate this, in my experience that will hurt your prosperity proportion. By making the credit agencies discover precision in explicit, granular subtleties, you are constraining the banks to do a little snort work, instead of simply answering “it is your record.”
Make a responsibility today to make a huge move, and stick with it. Draw up a custom activity plan. I’ve idealized this very framework and made instruments and assets (see Credit Repair Blueprinting System Below) to make this interaction as brainless, and simple as could really be expected. You ought to do likewise. Make a move today!